Omron HBF-500 Scale Review

Omron HBF 500 reviewI’m using the Omron HBF-500 Body Composition Monitor with Scale to track my weight, body fat, visceral fat, skeletal muscle, resting metabolism, and BMI. I really like the scale and I’m happy I bought it. If you aren’t tracking your body fat at all right now, I recommend you buy this or a similar scale that tracks body fat. There are less expensive options if you already own a scale and just need a way to track your body fat, such as the Omron HBF-306C Fat Loss Monitor (recommended by Lazy Man from Lazy Man & Health).

*Note – You need to be between 18 – 80 years old and between 3’4″ to 6′ 6-3/4″ tall for this scale to work for you.

The Omron HBF-500 Body Composition Monitor with Scale is about the size of a typical bathroom scale, but with a little more weight and bulk (hey, just like me!). With a multitude of buttons and a complicated digital display it looks quite a bit more advanced than the average bathroom scale, but don’t let that scare you–it is very easy to use once you get familiar with it.

You need to spend a few minutes configuring the scale before using it the first time. The first step is to set the date and time because the scale stores up to 90 days of results.

Next, you enter some personal information so the scale can track your statistics. This can be done for up to 4 people, and if you don’t want to store data or if you have used up all 4 spots, anyone can use the scale by selecting a ‘guest’ profile. You can also delete profiles and create new ones at any time.

Once you’ve stored a profile, using the scale is fairly simple, although you need to pay attention to the order of operations in order to get correct measurements.

Before stepping on the scale, turn it on with a large button on the back. The display flashes and changes to 0.00 when ready. After the display shows 0.00, and before you step on the scale, lift the display unit out of the scale (the small T-shaped thing) and hold handles firmly. Select your profile number and, finally,  step on the scale. Wait a few seconds for the display to show your weight and begin to flash ‘START’. Then, raise your arms up to a 90 degree angle while holding the display (this all sounds a lot more complicated than it really is).

The scale rates your results in each category, based on your age and gender, with 4 classification symbols “-, 0, +, ++” (0 is normal). And these are saved for 90 days, so don’t worry about remembering everything each time you weigh in.

If you want to quickly check your weight without all this rigmarole, just turn the scale on, wait for 0.00 to display, and step on without grabbing the display unit. You don’t need to select a profile and your weight won’t be saved.


The instruction book is very informative on its own. Take some time to read it, because it describes what each category is, why it matters, and what range you should be in. For example, I had never heard of visceral fat before (it’s fat that surrounds internal organs). Turns out, too much visceral fat leads to high cholesterol, cardiovascular disease, and diabetes.

There is some debate over how accurate this form of body fat measurement is, but, unless you’re entering some sort of competition, all that matter is establishing a baseline for tracking your progress.

For myself, I was never going to go see a personal trainer or other professional to get my body fat measured, so this scale provides an easy to use body fat measurement at home that I can do any time (this is extra important when you don’t feel too proud of your body in its current shape).

I paid about $65 for the scale at You may not want to spend that much money on a scale, but I would encourage you to get something, anything that allows you to measure your body fat. Omron also makes a handheld fat loss monitor for about $27, which makes sense if you already own a scale and want to save a little money. Or, if you don’t already own a good scale, just spend a little extra andget the Omron HBF-500 Body Composition Monitor with Scale so you can establish a baseline and track your progress over time.

Reader Tip Roundup – How to Change Your Life

I received a lot of great comments in response to my post, What I Have Learned Since Starting My ‘Finance and Fat’ Turnaround. Here is a compilation, in the order they were posted, with links to the bloggers who shared their wisdom. Enjoy these tips and be sure to visit these sites as well. I read them all regularly and highly recommend them.
Single Guy Money – I’ve learned that I in order for my financial position to improve, I must get rid of DEBT!

Mrs. Micah – I’ve learned a lot, including that I’m going to be in debt for years (but I can influence how many) and it’s hard to attack debt when you’re in an flexible income situation.

Making Money Journal – If you are part of a couple, both have to be on board the get our of debt bandwagon, otherwise the climb will be nearly impossible.

Quest For Four Pillars – What have I learned? Maybe not to over-analyze too much. Most bloggers do this (that’s why we are bloggers) but it doesn’t necessarily help us in our decision making.

I’ve Paid for This Twice Already – Don’t define your journey by your setbacks but by your triumphs.

Dawn @ Iowahippiechick – I think what I’ve learned the most since starting financial blogging, is to make every dollar count. Making that a mantra of some sorts, helps me think a little, before spending it frivolously.
Also, as savingdiva does, putting the bits of money that I may earn on the side towards a specific goal.
In other words—making every dollar count :-)
I think there is a lot of financial power to that frame of thought!

Debt Diet – I’ve learned that I’m not the only one in this situation, and that I have what I need to be able to change it.

It’s not too late to share what you have learned on your journey- whether that be with a financial or ‘fat’ turnaround or any other tips for breaking bad habits and starting good ones. Thanks to all who have participated!


I started this blog with the desire to improve my finances and hopefully help someone else do the same. Shortly after starting work on improving my financial life I decided to attack my weight problem too. Since making that decision I decided to relaunch the site with a new name and URL. So….welcome to the new Finance and Fat blog!

Now that I have finally decided what to write about, look for more frequent posts on both losing weight and gaining wealth. Also, look for a new site design shortly, hopefully ready to be rolled out today.

Might as Well Lose Some Weight Too

Since I’ve gained great focus on improving my finances, I can see that focus spreading to other areas of my life as well. I am currently at the heaviest weight of my life- 266 pounds. About six years ago, I had hit an all-time high of 255 pounds and that inspired me to get to work and dropped all the way down to 205 in under a year. Since then, my weight has gradually crept up, but in the last year I’ve gained about twenty to thirty pounds without even realizing it.

Actually, I have a pretty good idea of how that happened- World of Warcraft. If you don’t know what that is, let me just summarize by saying that it is a horrible time sink of a video game that sucked away all my free time and productivity for the past year and a half or so. Since starting to play it, I have seen huge regression in my job related learning (advancing my skills off work time) and just about any other productive activity that I used to engage in (exercise clearly included). Realizing this is my biggest obstacle to getting healthy, I have now canceled my account. Look for more updates on my weight progress as I focus on losing weight and debt at the same time!

Posted in Fat

How many lines below contain "BH2-"?

+++
Lowest calculated barriers found (electronic energies, gas phase; reactants and products apart; closed-shell steps only; machine-learned potential, ±0.6 kcal/mol)

BO.COCC1CCC1
1. C.OBOCC1CCC1; barrier 55.3 kcal/mol, ΔE = -55.5 kcal/mol
2. BOCCC(C)COC; barrier 80.8 kcal/mol, ΔE = -18.2 kcal/mol
3. BOCC(CC)COC; barrier 86.2 kcal/mol, ΔE = -18.4 kcal/mol

BO.COCc1cccs1
1. COC[C@@H]1C=C[C@@H](BO)S1; barrier 41.3 kcal/mol, ΔE = -13.7 kcal/mol  (addition)
2. BOC1(COC)CC=CS1; barrier 56.6 kcal/mol, ΔE = 6.2 kcal/mol  (addition)

BO.COCSC
1. COBO.CSC; barrier 37.2 kcal/mol, ΔE = -47.6 kcal/mol
2. COC.CSBO; barrier 51.2 kcal/mol, ΔE = -25.5 kcal/mol
3. C.CSCOBO; barrier 54.9 kcal/mol, ΔE = -53.1 kcal/mol
4. COCS[BH2-][OH+]C; barrier 65.8 kcal/mol, ΔE = 6.2 kcal/mol
5. COC(BO)SC.[H][H]; barrier 68.2 kcal/mol, ΔE = 2.0 kcal/mol
+++

1